[Data]
Calculated reactions, lowest barriers found (electronic energies, gas phase; reactants and products apart; closed-shell steps only; from a machine-learned potential)

{"reactant": "CC(C)(C)C1C=C[NH+]=C1Cl", "reactions_kj_mol": [{"product": "CC(C)(C)C1(Cl)C=CC=[NH+]1", "reaction_energy": -8, "barrier": 97, "error": 3, "type": "[1,5] shift of a group"}]}
{"reactant": "C/N=C(/C)C=C(O)O", "reactions_kj_mol": [{"product": "CN/C(C)=C\\C(=O)O", "reaction_energy": -128, "barrier": 75, "error": 2, "type": "[1,5] hydrogen shift"}, {"product": "C=N/C(C)=C\\C(O)O", "reaction_energy": 24, "barrier": 168, "error": 2, "type": "[1,5] hydrogen shift"}, {"product": "C/N=C(/C)C=C=O.O", "reaction_energy": 40, "barrier": 206, "error": 2, "type": "loss of water"}]}
{"reactant": "C=C=CN=C=C=C(F)C(C)O", "reactions_kj_mol": [{"product": "C=C=C=N[C]/C=C(/F)C(C)O", "reaction_energy": 50, "barrier": 232, "error": 4, "type": "[1,4] hydrogen shift"}, {"product": "C=C=C/N=C/C#CF.CC=O", "reaction_energy": 117, "barrier": 235, "error": 3, "type": "loss of acetaldehyde"}, {"product": "C=C=C=N[C]/C=C(\\F)C(C)O", "reaction_energy": 61, "barrier": 240, "error": 4, "type": "[1,4] hydrogen shift"}, {"product": "C=C=CN=C=C=C(F)C=C.O", "reaction_energy": 45, "barrier": 298, "error": 3, "type": "loss of water"}]}
{"reactant": "C=C1C2=CC12.CSC(=O)CS", "reactions_kj_mol": [{"product": "CS[C@@]1(CS)CC2=C3[C@H]2[C@@H]3O1", "reaction_energy": 63, "barrier": 111, "error": 3, "type": "[4+2] cycloaddition"}, {"product": "CS[C@@]1(CS)CC2=C3[C@@H]2[C@H]3O1", "reaction_energy": 66, "barrier": 117, "error": 3, "type": "[4+2] cycloaddition"}, {"product": "CS[C@@]1(CS)OCC2=C3[C@@H]2[C@H]31", "reaction_energy": 56, "barrier": 139, "error": 3, "type": "[4+2] cycloaddition"}, {"product": "CSC(=O)CS[C@@]1(C)C2=C[C@@H]21", "reaction_energy": -121, "barrier": 157, "error": 9, "type": "addition"}, {"product": "CC1=C2[C@@H]1[C@H]2CSC(=O)CS", "reaction_energy": -135, "barrier": 239, "error": 3, "type": "addition"}]}

-----

Isomers, calculated energies in kcal/mol (gas phase, no zero-point energy; best shapes found)

CC(=O)C(N)(O)CC(F)(F)F < NC(O)(CC=O)CC(F)(F)F < N[C@](O)(CC(F)(F)F)[C@@H]1CO1
0.0, 4.9 ± 0.8, 27.2 ± 0.8

C=CC(=N)CC(N)=O < CC1OC(N)=CC1=N < CC1OC(=N)CC1=N < N=C1CCOC(=N)C1 < C=CC(=N)CC(=N)O
0.0, 3.8 ± 0.6, 5.8 ± 0.6, 8.6 ± 0.6, 13.9 ± 0.6

NC(O)(CF)Cc1ccc(F)cc1 < N[C@]1(CF)C[C@@H]2C=CC(F)=C[C@H]2O1 < [NH3+]C(O)([CH-]F)Cc1ccc(F)cc1
0.0, 32.8 ± 0.9, 66.7 ± 0.9

C=C(C/C=C\C)C(=O)C=O ≈ C=CC(=C)/C(C)=C(\O)C=O < C=C[C@H]1C[C@]1(C)C(=O)C=O
0.0, 0.0, 5.0 ± 0.4

C=CC1(O)CC=C(C)N1 < C=CC(N)(O)CC#CC < CC1=C=C[C@](N)(O)[C@@H]1C < CC1=C=C[C@](N)(O)[C@H]1C
0.0, 25.0 ± 0.6, 55.0 ± 0.6, 56.3 ± 0.6

NCN1CNCOC1=O < NCOC1=NCNCO1 < OC12NCN1CNCO2
0.0, 13.5 ± 0.6, 32.2 ± 0.6

-----

Calculated reactions and barriers (gas phase, electronic energies; products in contact; closed-shell steps only; ±0.6 kcal/mol)

C[CH:1](C[CH2:2][OH:3])[Br+]CO>>C[C:1]1([Br+]CO)C[CH2:2]1.[OH2:3]
broken C1–H4, C2–O3; formed C1–C2, O3–H4
barrier 96.5 kcal/mol, energy change 14.7 kcal/mol

[Task]
Which lines before this have "C1C2" in them? List them unchanged.

[Answer]
{"reactant": "C=C1C2=CC12.CSC(=O)CS", "reactions_kj_mol": [{"product": "CS[C@@]1(CS)CC2=C3[C@H]2[C@@H]3O1", "reaction_energy": 63, "barrier": 111, "error": 3, "type": "[4+2] cycloaddition"}, {"product": "CS[C@@]1(CS)CC2=C3[C@@H]2[C@H]3O1", "reaction_energy": 66, "barrier": 117, "error": 3, "type": "[4+2] cycloaddition"}, {"product": "CS[C@@]1(CS)OCC2=C3[C@@H]2[C@H]31", "reaction_energy": 56, "barrier": 139, "error": 3, "type": "[4+2] cycloaddition"}, {"product": "CSC(=O)CS[C@@]1(C)C2=C[C@@H]21", "reaction_energy": -121, "barrier": 157, "error": 9, "type": "addition"}, {"product": "CC1=C2[C@@H]1[C@H]2CSC(=O)CS", "reaction_energy": -135, "barrier": 239, "error": 3, "type": "addition"}]}

PREFACE (Table of contents: click here)
This article, titled “Superluminal: The Discovery of Faster-Than-Light Brainwaves,” investigates the emerging concept of superluminal brainwaves facilitated by evanescent waves within the brain. It builds on historical research, including foundational experiments by Prof. Dr. Günter Nimtz that demonstrated the feasibility of faster-than-light communication through quantum tunneling, and discusses contemporary theories such as the WETCOW (Weakly-Evanescent Cortical Waves) proposed by Vitaly L. Galinsky and Lawrence R. Frank. By connecting principles of quantum mechanics with neuroscientific understanding, the article explores the potential implications of superluminal brain activity for cognitive processing, consciousness, and the possibility of interstellar communication. Additionally, it examines the ethical considerations and scientific ramifications that arise from these revolutionary concepts. Through an engaging narrative, this work aims to spark dialogue around the intersections of neuroscience, quantum physics, and their relevance to the nature of intelligence and consciousness in both humans and potentially extraterrestrial beings.

When did it all begin? It’s very challenging to tell. Imagine living a relatively simple life where things happen one by one, without apparent connection or purpose, and then… suddenly, everything falls into place; you have an epiphany.
On a sunny August 25th, 2023, I sat as usual at the breakfast bar of Sunset House, overlooking Souda Bay on Crete. I’d seen an interesting headline on my laptop. It was from a dry scientific paper by Galinsky and Frank, that spoke about “possible synchronizing effects of evanescent waves in the brain.”
They called their theory “WETCOW,” for “weakly evanescent cortical waves.” Most people would not think twice about such a headline, at best chuckling at the image of a dripping wet cow. At least, that’s what I did.
But then I connected the dots. Evanescent waves, the topic of the WETCOW paper, meant superluminal brainwaves. And that would be a game-changer:

I recall like yesterday the day in 1999 with renowned physicist Prof. Dr. Günter Nimtz, at his lab at Cologne University. It was Thursday, the ninth of September.
Nimtz is famous for his controversial experiments in faster-than-light communications. I heard about him from a magazine article.
I called Nimtz up and made an appointment for a demonstration. Nimtz agreed and repeated the experiment for me, and I recorded it on 35mm film.
The experiment consists of directing microwaves at a quantum tunnel, a prism in the experiment I saw; this creates information-carrying faster-than-light radiowaves. These waves arise from superluminal quantum effects.
And this demonstration has stayed with me ever since. It was the basis of my trying to find a solution to overcome the “no-communication theorem.” That is a theory that states that in the macroscopic world, quantum entanglement can’t ever be used for faster-than-light communication.

After reading the WETCOW paper, it hit me: the presence of evanescent waves meant that there are superluminal brainwaves. Most neurologists, who specialize in brainwaves, likely overlook this connection because it falls outside their area of expertise.
And no physicist will jump up and shout, “I have discovered brainwaves faster than light!” because that’s outside their field of expertise, too.
Evanescent waves are the result of superluminal quantum effects, which I’ve been exploring for almost 25 years. after attending that demonstration in a different context: that of superluminal communications with advanced extraterrestrial civilizations.
But it dawned on me now (or then), in August 2023, that instead of bridging interstellar distances with radio waves, which is beyond our current ability, these waves readily bridge microscopic distances between neurons in the brain, every day, in every sentient being, everywhere. And not just on Earth, if we presume that we are not the only intelligent species in the cosmos.
Faster-than-light brainwaves not only explain the immense processing speed of the human brain. The quantum tunneling characteristic of these waves, which previously were described as mere “noise,” connects them to an almost magical zero- / one-dimensional space, that knows neither time nor distance, without separation between past, future, or places.
Whenever a particle or wave hits a barrier, evanescent waves are created by zero-time quantum tunneling. Is this the source of Albert Einstein’s “spooky action at a distance,” the interference from evanescent waves on entangled particles that instantaneously bridge millions of light-years?
The simplicity of the solution is staggering; it can be explained to small children, but the complexity and breadth of the consequences are not less for its simplicity.
Is it possible to travel back in time and into the future, from your armchair, and change history just by thinking about it? As yet impossible in the macrocosm of daily existence, this can be done to a certain extent in the realm of the infinitely small, the quantum realm in your brain.
Also, if entanglement exists and brainwaves bring information from a unified dimension of cosmic consciousness via the quantum tunnel, can we make contact with extraterrestrial intelligence? Will the result of this inquiry be like in Carl Sagan’s novel “Contact,” where no tangible evidence could be produced for the sceptics after Eleanor Arroway’s trip?
Let’s find out in “Superluminal” part 2:
Scientists Unveil Mind-Blowing Topology of Space as They Shatter Light Speed Limits!
The “Superluminal” series:
1. The Discovery Of Faster-Than-Light Brainwaves: An illustrated journey
2. Scientists Unveil Mind-Blowing Topology of Space as They Shatter Light Speed Limits!
3. Unlocking the Mind: Are Human Brainwaves Defying the Speed of Light?
4. Unveiling the Mystery of Faster-Than-Light Consciousness